+++
Loss of formaldehyde, calculated barrier and reaction energy (gas phase, electronic energies; products apart; closed-shell steps only; from a machine-learned potential)

(barrier, reaction energy; kJ/mol)
N#C/C=C/CCO → C=CCC#N.C=O: 198 ± 2, 90 ± 2
COCC(CC#N)c1ccccc1 → C=O.CC(CC#N)c1ccccc1: 380 ± 9, 39 ± 4
C=CC(CO)C(=C)C(=C)C → C=C/C=C(/C)C(=C)C.C=O: 189 ± 2, 64 ± 2
COC(CCO)c1ccccc1 → C=O.OCC/C=C1/C=CC=CC1: 273 ± 2, 172 ± 2
CCC1(C=O)CCNC1 → C=O.CCC1=CCNC1: 310 ± 3, 123 ± 3
C=C[C@@]1(OC)CC[C@H]1C → C/C=C1\CCC1C.C=O: 207 ± 2, 49 ± 2
N/C=N/CNCO → C=O.N/C=N/CN: 173 ± 2, 75 ± 2
C[SiH2]/C(=C\P)N(C)CO → C/N=C(/CP)[SiH2]C.C=O: 157 ± 3, 72 ± 3

* * *

Calculated relative energies of isomers, kcal/mol (gas phase, electronic energies; best shapes found)

N=CC=C=CC(=S)C(=O)F < O=C(F)C(=S)C#CC1CN1 < O=C(F)C(=S)/C=C1\C2CN12 < C=[NH+]C=C=C=C([S-])C(=O)F < O=C(F)C(S)=C=C1[C@@H]2N[C@@H]12
0.0, 21.6 ± 0.7, 25.2 ± 0.7, 26.0 ± 0.7, 53.1 ± 0.7

C=C1OBCC=C1C < CCC#CCCB=O < CCC1=C=CCBO1
0.0, 8.3 ± 0.6, 46.1 ± 0.6

CNC(=O)C1(CP)CC1 < CN(P)C(=O)C1(C)CC1 < CNPCC1(C=O)CC1 < C/N=C(/O)C1(CP)CC1 < C=C/C(CP)=C(\O)NC < CNC1(O)PCC12CC2 < CCC1(CP)O/C1=N\C
0.0, 1.3 ± 0.6, 11.9 ± 0.6, 16.6 ± 0.6, 17.5 ± 0.6, 26.3 ± 0.6, 30.0 ± 0.6

CN[C@@]12[C@@H](O[C@@H](C)N1O)N2C < C/N=C1\[C@@H](O[C@@H](C)NO)N1C < CCO[C@H]1N(C)[C@]1(N=O)NC < CNC1(N(O)C(C)=O)[CH-][NH+]1C
0.0, 16.1 ± 0.8, 21.9 ± 0.8, 29.6 ± 0.8

S=C1CCCON1 < SC1=NOCCC1 < C=CC/C(S)=N\O < C=CCC(S)N=O
0.0, 1.8 ± 0.5, 11.3 ± 0.5, 29.4 ± 0.5

C=CC(=N)C/C(=C\C)SN=N < C=CC1=NN(N)S/C(=C/C)C1 < C=C=C(CC(=S)CC)/N=N/N < C=C=C(C/C(S)=C\C)/N=N/N < C=C=C(C/C(S)=C\C)/N=N\N < C=C[C@@]12C[C@]1(C=C)NN(N)S2 < C=C=C1C/C(=C\C)SN(N)N1
0.0, 5.2 ± 0.8, 15.0 ± 0.8, 17.7 ± 0.8, 24.6 ± 0.8, 28.8 ± 0.8, 31.3 ± 0.8

CC(=S)COC(=O)Br < C/C(S)=C\OC(=O)Br < C=C(S)COC(=O)Br < CC1=COC(O)(Br)S1 < C=C1COC(O)(Br)S1 < C=C(C)SOC(=O)Br
0.0, 3.2 ± 0.6, 3.4 ± 0.6, 6.0 ± 0.6, 10.4 ± 0.6, 13.6 ± 0.6

N=C[C@@]1(N)C[C@H]1ON < CC(ON)C(N)=C=N < CC(O[NH-])C(=[NH2+])C=N
0.0, 1.1 ± 0.6, 20.7 ± 2.1

N#C/C=C/CO < C=CC(O)C#N < N#C[C@@H]1C[C@H]1O < N#CCC1CO1 < N=C=C/C=C/O
0.0, 4.0 ± 0.4, 6.3 ± 0.4, 11.7 ± 0.4, 20.8 ± 0.4

CS(=O)C(O)c1ccccc1 < [CH2-][S+](O)C(O)c1ccccc1 < C[S+](O)[C-](O)c1ccccc1 < [CH2-][S+]1OC2CC=CC=C2C1O < [CH2-][S+]1OC2C=CC=CC2C1O
0.0, 31.3 ± 0.8, 31.6 ± 0.8, 54.4 ± 0.8, 54.9 ± 0.8

* * *

Calculated reaction path (gas phase, no zero-point energy; ±2 kJ/mol)

O=C(O)CC(CO)c1ccccc1 → O=C1C[C@@H](CO)[C@@]2(C=CC=CC2)O1

25
reactant, positions in Å
C 1.56 0.26 -1.03
C 2.27 1.46 -1.09
C 1.63 2.66 -0.79
C 0.29 2.64 -0.44
C -0.42 1.45 -0.38
C 0.21 0.24 -0.67
C -0.49 -1.10 -0.59
C 0.05 -1.96 0.57
C -0.16 -1.37 1.95
O -0.98 -1.78 2.73
O 0.64 -0.34 2.28
C -2.02 -1.04 -0.57
O -2.57 -0.43 0.58
H 2.06 -0.67 -1.28
H 3.31 1.45 -1.37
H 2.18 3.59 -0.83
H -0.22 3.57 -0.20
H -1.45 1.45 -0.07
H -0.24 -1.65 -1.50
H -0.45 -2.93 0.57
H 1.12 -2.13 0.42
H 1.14 -0.04 1.51
H -2.41 -2.05 -0.70
H -2.36 -0.44 -1.41
H -2.47 -1.03 1.34

25
transition state, 265 kJ/mol above the reactant
C 1.53 0.15 -0.32
C 2.33 1.36 -0.44
C 1.73 2.57 -0.55
C 0.31 2.63 -0.61
C -0.49 1.51 -0.60
C 0.09 0.23 -0.50
C -0.73 -1.02 -0.63
C -0.17 -2.16 0.22
C 0.17 -1.73 1.66
O 0.62 -2.57 2.42
O -0.01 -0.47 1.88
C -2.22 -0.77 -0.37
O -2.50 -0.11 0.84
H 2.00 -0.76 -0.68
H 3.40 1.27 -0.38
H 2.30 3.48 -0.58
H -0.16 3.60 -0.69
H -1.56 1.61 -0.64
H -0.64 -1.31 -1.68
H -0.89 -2.98 0.25
H 0.74 -2.58 -0.21
H 1.45 -0.02 0.81
H -2.72 -1.74 -0.41
H -2.64 -0.17 -1.18
H -1.71 -0.19 1.42

25
+++

Count the lines further up that hold "CCCB"?

1

The manufacturing of gold filled jewelry is a remarkable feat of technology!
Two trade publication articles about this process dating from 1953 and 1958 supply a wealth of information, as well as some wonderful photographs. Here are the steps in the process:
Step 1 - . Pure gold (24 karat) and alloy metals such as silver, copper, zinc, or nickel are meticulously weighed out in the correct proportions to create the desired karat gold.
Weighing gold and alloy. From Jewelers’ Circular-Keystone, September 1958.
Step 2 - The gold and alloy are melted in a crucible and then poured into a mold to form an ingot.
Pouring the melt into a rectangular mold. From Jewelers’ Circular-Keystone, September 1958.
Step 3 - The karat gold ingots are rolled into rectangular sheets. These sheets are used like slices of bread to sandwich a “filling” of base metal such as bronze, brass, nickel, etc. A “dressing” of solder (usually silver and copper) is used to help the layers of the sandwich stick together firmly.
Making the "sandwich." From Jewelers’ Circular-Keystone, September 1958.
Step 4 - The “sandwich” is clamped between steel plates and guided into a gas-fired bonding furnace. Here it is heated to the melting point of the solder and that temperature is held absolutely constant until the gold is completely bonded to the inner reinforcing layer of base metal. This results in a gold filled ingot, which is then cooled slowly and evenly to maintain a perfect bond.
The bonding furnace. From Jewelers’ Circular-Keystone, September 1958.
Step 5 - The gold filled ingot is put through a series of giant rollers which compress it into sheets of the desired thickness. Throughout this pressing and rolling, the precise proportion of karat gold to base metal is maintained and the thickness of the gold plating remains absolutely uniform.
Break-down rolling mill. From Jewelry, September 1953.
Step 6 - Finishing rolls with a mirror-like surface create the final ultra-smooth finish of the gold filled flatstock sheets.
Mirror finished roll for the final rolling of the gold filled flatstock. The worker is holding a buckle which is reflected in the shiny finish of the roll, demonstrating its brilliance. From Jewelry, September 1953.
Step 7 - Gold filled tubes and wires are created through a similar process, with a machine known as a cupping and drawing press.
Cupping and drawing press for making gold filled tubes or wire. From Jewelry, September 1953.
Step 8 - These mirror-finish gold filled flatstock sheets, tubes, and wires are then sent to the jewelry manufacturer to be cut and shaped into finished products. Tubes of various sizes can be used to make pen, pencil, or pill cases, as well as jewelry components. The gold filled wire is used to make chains, as well as jewelry elements.
Gold filled sheets, tubes, and wires ready to be sent to the jewelry manufacturer. From Jewelry, September 1953.
Knowing more about the science and technology that underlie this beautiful and practical jewelry-making material allows us to appreciate it even more! We are grateful that this process was documented so well in the Jewelers’ Circular-Keystone and Jewelry trade publications during the 1950s. Be sure to visit our jewelry page to see the fabulous vintage gold filled jewelry that could be yours.